Island Studies Lecture: Scale and Governance on Small Islands

The March Island Studies Lecture is Tuesday, March 28, at 7 p.m. in the SDU Main Building Faculty Lounge on the UPEI campus, featuring Dr. Peter Buker speaking about scale and governance, including its effects on small islands such as Prince Edward Island. The relation between a political jurisdiction’s scale and how well (or poorly) its government performs is seldom addressed in scholarly literature or in practice. However, scale does affect governance. This lecture addresses the question: How do size factors of population and geography relate to accountability and responsibility, to efficiency and effectiveness? Citing political theory, public administration, economics, and social “small-scale” literature, and taking into account technological advances, Dr. Buker will focus on how scale applies to governance. The implications, especially for small island jurisdictions such as Prince Edward Island, are many. For example, the case for and against Maritime Union can be explored by looking at the tension between small governing systems supporting reciprocal relations between their citizens and their government and large governing systems supporting one-way command relations. Dr. Peter Buker is Chair of General Studies at Yorkville University. He has a widely varied academic background in economics, politics, and community economic development, and considers scale to be one of the most important single factors affecting our experience as citizens. Admission to the lecture is free and everyone is welcome to attend. Please note, this event has been rescheduled to to weather. It was originally scheduled to occur March 14. Watch for details for another lecture about islands – near and far – April 18! For more information, please contact Laurie at or (902) 894-2881.  

Public Service Commission Info Session

Are you looking for a career in the Federal Public Service? Representatives from the Public Service Commission (PSC) will be on campus to answer your questions regarding the recruitment process for student and graduate programs. The Federal Government offers a wide variety of jobs from coast to coast, from field work and research, to positions in administration, IT, finance, policy, communications and many more! Come learn about how we proudly serve Canadians!

How Apps can be your reader, writer, and notetaker!

Important Information Session for faculty, staff, and students!   Do you wish you could have someone read your textbook to you? Would you rather "speak" your paper instead of writing it? Are you tired of taking notes in class?   Are you trying to help your students with any of these issues? If you answered yes (or maybe) to any of these questions, we have the session for you!! *Come check out the magic of some life changing adaptive technologies and Apps! Location: Andrew Hall 142 Time: 12:30 - 1:30 (with time for questions after) Date: March 15th, 2017 (this session is rescheduled from Feb. 8th) *We hope to see you there!

Cabane à Sucre (Sugar Shack)

The UPEI French Society is hosting a Cabane à Sucre (Sugar Shack) at UPEI to celebrate a French Canadian tradition and the maple syrup season.  All are invited to share a traditional Québécois breakfast in a jovial and convivial atmosphere. Breakfast cooked in Québécois style Traditional musical entertainment by Remi & Louise Arsenault + company Maple Taffy Kid-friendly games and activities Doorprizes Sugar Shack Tickets: $15 - adults $10 - kids (age 12 and under) $10 - UPEI students W.A. Murphy Student Centre, 550 University Avenue Hosted by the UPEI French Society in partnership with the UPEI Faculty of Education, the UPEI Student Union, and the Coopération d'Intégration Francophone of PEI. Tickets on sale Wednesday, February 22  - Contact OR  - Pick them up at the reception desk of the Carrefour de l'Isle-Saint-Jean Monday-Friday between 9 AM and 4:30 PM (cash only)

Campus Life Family Friendly Event with Let's Talk Science!

The Campus Life program is hosting this event for families. Let's Talk Science will be here to do fun experiments and projects with the kids, and we'll be showing the movie Meet The Robinsons.  Snacks will be provided, and there will be coffee and tea for parents. Current students, recently graduated students, staff, and faculty, are all invited to bring their kids/grandkids.    It is drop in, but parents are required to stay in the same area as their kids, as we are not a licensed daycare.     If you have any questions contact Elyse Cottrell at

AVC Wildlife Service to hold fundraising pub night

The AVC Wildlife Service will hold its first Midwinter Pub Night for Wildlife at Upstreet Craft Brewing, 41 Allen Street, Charlottetown, on Thursday, March 2, 2017, from 7–11 p.m. There will be an art raffle and silent auction to raise awareness of and funds in support of the Wildlife Service. For information, please contact Fiep de Bie, AVC Wildlife Service, at (902) 620-5166.

Request.
Starting at the line with "ClC1=CCC2(C=C1)COCO2", write out the rest of the lines below.

Material.
<<<
Lowest calculated barriers found (electronic energies, gas phase; products apart; closed-shell steps only)

Start: C#CCCOCC(=O)OC

| product | reaction energy (kJ/mol) | barrier (kJ/mol) |
|---|---|---|
| COC1(O)C=C=CCOC1 | 94 ± 2 | 263 ± 2 |
| C#CCC=O.C=C(O)OC | 114 ± 2 | 297 ± 2 |
| C=C=CCOCC(=O)OC | -4 ± 2 | 313 ± 2 |
| C#C[C@@H]1COC[C@@]1(O)OC | 31 ± 2 | 325 ± 2 |
| C#CCCOC=C=O.CO | 211 ± 2 | 333 ± 2 |


Start: C[Si](C)(C)COCCl

| product | reaction energy (kJ/mol) | barrier (kJ/mol) |
|---|---|---|
| C=[O+][CH2-].C[Si](C)(C)Cl | 167 ± 2 | 224 ± 2 |
| C=O.CC[Si](C)(C)Cl | -92 ± 2 | 236 ± 2 |
| C=O.C[Si](C)(C)CCl | 41 ± 2 | 296 ± 3 |
| CC[Si](C)(C)OCCl | -143 ± 2 | 297 ± 2 |
| C[Si](C)(C)C.O=CCl | -19 ± 2 | 350 ± 9 |
| C[SiH](C)C.[CH2-]/[O+]=C/Cl | 352 ± 2 | 353 ± 2 |
| C.C[Si]1(C)COC1Cl | 101 ± 2 | 379 ± 2 |
| C[Si](C)(C)CCOCl | 124 ± 2 | 383 ± 2 |


Start: OCOCc1ccc(Cl)cc1

| product | reaction energy (kJ/mol) | barrier (kJ/mol) |
|---|---|---|
| C=O.OCc1ccc(Cl)cc1 | 74 ± 3 | 204 ± 3 |
| C=C1C=CC(Cl)=CC1.O=CO | 82 ± 3 | 246 ± 3 |
| ClC1=CCC2(C=C1)COCO2 | 105 ± 3 | 309 ± 3 |
| ClC1=C[C@@H]2OCOC[C@H]2C=C1 | 101 ± 3 | 349 ± 3 |
>>>

Reply.
| ClC1=CCC2(C=C1)COCO2 | 105 ± 3 | 309 ± 3 |
| ClC1=C[C@@H]2OCOC[C@H]2C=C1 | 101 ± 3 | 349 ± 3 |